Inside The Black Mist

Chapter 117: Making a mountain out of a molehill (seeking collection)


The girl opened her eyes and saw Tianyang was in a daze. She raised her hand and waved it in front of his eyes: "Hey, what's wrong with you? Am I wrong?"

Tian Yang came back to his senses. He didn't have much experience interacting with girls, so he said shyly: "No, you are right. An elder of mine... um, said almost exactly the same thing."

"Really? I'm so honored."

The girl was indeed as her name suggested. She was as lively as a little bird and kept chirping: "Don't you think we are destined to be together? I fell from a high place and you just happened to catch me."

"Your name is Tianyang, and my name is Xiaoniao. Don't birds like to fly freely and naturally under the sunny sky?"

As the girl spoke, she flapped her wings.

After blinking, the bird suddenly said, "How about you marry me?"

Tian Yang heard a violent cough and he seriously suspected that there was something wrong with his ears. Otherwise, this girl was too bold, wasn't she

The bird laughed loudly: "I'm just kidding. I won't tell you anymore. I have to go upstairs to fix something. See you next time."

She picked up the small wrench that had just fallen from the ground, crawled through some strange trees, and climbed up the solid well of the sensor tower.

Tianyang shook his head, as if infected by the bird's optimism, and his previous depression disappeared.

The communicator rang, and a text message came from Adam: Where are you? Uncle Tie has repaired your gun, and he is waiting for you in the dormitory.

Tianyang quickly replied: I'll go back now.

He walked quickly towards the dormitory area and came to his own dormitory. From a distance, Tianyang could smell the pungent smell of cigarette smoke.

A middle-aged man wearing dirty mechanic clothes and squatting by the door was smoking silently.

At his feet, the death knell was casually placed there. This made people who passed by couldn't help but take a few glances at the exaggerated-looking pistol, then coughed repeatedly because of the smell of Uncle Tie's cigarette, and walked away quickly.

"Uncle Tie."

Tianyang called out, trotting over and opening the door of the dormitory: "Come in and sit for a while?"

Uncle Tie rolled his eyes, glanced at him, and said nothing. He picked up the death knell and walked in. Fortunately, when he entered the room, he threw the cigarette that was only a butt left on the ground, and then put out the fire with his feet before walking into the room.

The door closed, and the middle-aged man casually placed the death knell on the table: "I have repaired two of the three damaged crystal slots for you. There is really nothing I can do about the remaining one. The materials and parts used in this thing are basically obsolete, and this broken place doesn't have any extra materials to repair the last crystal slot, so you have to use it for now."

"Also, I've replaced some of your force-guiding components. They're all new gadgets developed in recent years. They can help you save about half of your star essence. I've also adjusted the recoil. It should be much smaller now. Even you can hold it in one hand and fire."

Tian Yang picked up the Death Bell. There were still many scratches on the surface of the gun, but it felt brand new. He tried to infuse the Death Bell with Star Essence. Sure enough, this time, only less than half of the Star Essence was used to fill a bullet crystal slot.

"Thank you so much, Uncle Tie, this really helps me. What do I need to pay, contribution points?"

Tianyang couldn't let go of the repaired Deathstroke. If Uncle Tie hadn't been here, he really wanted to go to the shooting range to try out the gun.

Uncle Tie shook his head: "I don't have many contribution points, but they are enough. I don't need more contribution points. Just answer me a question. Where did you get this thing?"

Tianyang was stunned

, quickly organizing his words in his mind, and then said: "This is a gift from a friend."

"you are lying!"

Unexpectedly, the middle-aged man roared, his eyes were fierce, and the blood vessels on his neck were bulging. It can be seen that he was very excited at the moment: "Adam was there that day, so I can't say anything. But the fact is, I know this gun. Because I made it, and there is only one in the entire fortress."

"It's called the Deathstroke! Right!"

Tianyang was very surprised that the death knell was actually made by the middle-aged man in front of him. He had never thought of this.

Uncle Tie took a few breaths before lowering his voice and asking, "What is your relationship with Su Lie?"

Another bolt from the blue.

Tian Yang couldn't help but ask back: "Do you know Su Lie?"

Uncle Tie snorted, "It's hard not to know him. That bastard always steals things from me. Even this death knell was taken from me by him."

"That bastard said he would pay me first, but he suddenly disappeared. He and the gun disappeared without a trace. Seventeen years have passed in a flash."

Uncle Tie rolled his eyes: "You haven't answered my question yet."

Tian Yang smiled bitterly: "I don't know what my relationship with him is, but it seems that he gave me this name."

Uncle Tie narrowed his eyes slightly: "Could it be that..."

He hesitated to speak, and finally raised his hand and said, "Forget it. Seeing the Deathstroke again puts my mind at ease. It is the last gun I made, and my last work. Now that it is in your hands, use it well and kill more of the dark bastards!"

Tianyang quickly said, “I will, Uncle Tie.”

Uncle Tie walked to the door and said, "If it breaks down, you can always come to Yunxiang to ask me to fix it. As long as I'm not dead, don't mention that bastard Su Lie to anyone. Remember, don't tell anyone that you know Su Lie!"

At this moment, Tianyang could feel his kindness: "I'll listen to you, Uncle Tie."

The middle-aged man with gray hair then left.

The next day, Tianyang bid farewell to the Yunxiang Base and boarded the high-speed train back to Qingtian Castle.

His injuries have almost healed, so he has no problem fighting with others now. It has been ten days or half a month since he left Skyfort, so it is time to return to the team.

After getting on the train, Tianyang headed towards the carriage indicated on his ticket. As he walked, his thoughts wandered, thinking about what Uncle Tie had said to him yesterday.

When passing a carriage, he bumped into someone without paying attention.

The man was knocked back by Tianyang and snorted coldly: "Don't you use your eyes when you walk? If you don't need them, just donate them. It's a waste to keep them anyway!"

Although the man was rude, Tianyang was the one who bumped into him first, so he looked up and apologized: "I'm sorry, I didn't mean to do that."

When they saw each other clearly, they both exclaimed, "Is it you?"

It turned out that the person he bumped into was Yunze’s second brother, Yunfeng!

"Mr. Yunfeng, what happened?"

Several guards from the Yun family stepped forward quickly, surrounding Yun Feng and looking at Tian Yang with hostility.

Among them, an Ascendant who was not wearing protective clothing took a step forward, and a sense of oppression arose from him.

However, this person should be a Level 2 or even Level 3 Ascendant, even though he put some pressure on Tianyang. However, Tianyang had faced a high-level expert like Wang Liangyi, and compared with Wang Liangyi, the pressure brought by this person in front of him was not as great as that of Wang Liangyi.

This is not enough.

Yunfeng straightened his clothes, looked at Tianyang and said calmly: "It's nothing, just let this kid bump into me."

The Ascendant shouted, "Do you know who Mr. Yunfeng is? He is of such a noble status. If you hurt him, can you bear the consequences?"

Tian Yang said unhappily: "I have already apologized."

The Ascendant sneered: "I offended Mr. Yunfeng, how can I solve it with just an apology?"

Tianyang raised his eyebrows: "Then what do you want to do."

Yun Feng raised his hand and gently patted the Ascendant's shoulder: "Forget it, I'm fine anyway, don't make a fuss, lest people think that the Yun family is that kind of overbearing and rude family."

The Ascendant immediately lowered his posture and stepped aside: "Yes."

Tianyang thought that the matter was over, nodded to Yunfeng, and was about to leave.

"Stop." Yunfeng deliberately dragged out the tone.

He didn't need to take any action as several guards blocked Tianyang's way.

Yunfeng smiled and said, "I just said don't make a fuss, but I didn't say I won't pursue it. How about this, I think your pistol is quite interesting, leave it and you can go."

Tianyang turned around and said in a deep voice: "Impossible!"

The Ascendant sneered, "What treasure do you think of a piece of scrap copper and iron? It's your honor that Mr. Yunfeng likes it. Don't refuse a toast and drink a forfeit!"

The youth's eyes sparkled with silver light: "What if I have to drink this glass of punishment today?"


The Ascendant shouted, and the carriage was immediately filled with a fiery aura: "If you don't take off your gun today, I will do it for you!"

Tian Yang responded sharply: "Then let's see if you have the ability to do it!"

Just at this moment, footsteps were heard and a female guard rushed in.

Yunfeng frowned, raised his hand and made a gesture. The Ascendant immediately understood and restrained his aura to avoid hurting the female guard.

The female guard ran straight to Yunfeng and said something to him, but she saw that the expression of the second young master of the Yun family became strange.

After the female guard finished speaking, Yunfeng showed a helpless smile and coughed dryly: "Well, let's go. I have something else to do and don't have time to tangle with him."

The Ascendant who was confronting Tianyang was stunned for a moment, thinking that he had heard wrongly. He had been following Yunfeng for a long time, so when did the second son of the Yun family become so easy to talk to

"I'm saying let's go. Are you deaf? Do you want to donate your ears too?" Yunfeng raised his voice, snorted, and left.

The Ascendant could only glare at Tianyang with a look of unsatisfied feeling: "You are lucky."

Tianyang smiled and responded: "My luck has always been good."

The man was so angry that he rolled his eyes, and Tianyang parted ways with the Yun family.

After finding his seat, the boy sat down and breathed a sigh of relief.

Although he didn't think Yun Feng would be so reckless as to deal with him on the train, it was still a problem. This was the best outcome for now, but he didn't know why the second son of the Yun family suddenly changed his mind.

Thinking of the female guard, Tianyang thought, maybe she suddenly received some important news, so she had no time to deal with a small character like me

It seems that my luck is really good!

# Request
Keep only the lines below with "CSCN".

# Material
____________
Easiest reactions found, calculated (electronic energies, gas phase; products apart; closed-shell steps only; machine-learned potential)

Reactant: CC(C)C1=NCCO1
Product: C/C=N\C(=O)C(C)C
Barrier: 289 ± 2 kJ/mol
Reaction energy: +6 ± 2 kJ/mol

Reactant: CC(C)C1=NCCO1
Product: CC(C)=C=NCCO
Barrier: 329 ± 2 kJ/mol
Reaction energy: +131 ± 2 kJ/mol

Reactant: CC(C)C1=NCCO1
Product: CC(C)=C1NCCO1
Barrier: 330 ± 2 kJ/mol
Reaction energy: +60 ± 2 kJ/mol

Reactant: CC(C)C1=NCCO1
Product: CC(C)C1=[NH+][CH-]CO1
Barrier: 351 ± 2 kJ/mol
Reaction energy: +218 ± 2 kJ/mol

* * *

Reactant: C=C(C)[C@@H]1N[C@H](C)[C@H]1C
Product: C=C[C@@H](C)[C@@H](N)C(=C)C
Barrier: 291 ± 3 kJ/mol
Reaction energy: -9 ± 3 kJ/mol

Reactant: C=C(C)[C@@H]1N[C@H](C)[C@H]1C
Product: C[C@H]1[C@H]2N[C@@H]1CC[C@H]2C
Barrier: 486 ± 3 kJ/mol
Reaction energy: -47 ± 3 kJ/mol

* * *

Reactant: C=C[SiH2]C#CN
Product: CC1[SiH2]C1=C=N
Barrier: 201 ± 2 kJ/mol
Reaction energy: +50 ± 2 kJ/mol

Reactant: C=C[SiH2]C#CN
Product: C=C.N=C=C=[SiH2]
Barrier: 259 ± 2 kJ/mol
Reaction energy: +183 ± 2 kJ/mol

Reactant: C=C[SiH2]C#CN
Product: C=C[SiH]=C=C=N.[H][H]
Barrier: 262 ± 2 kJ/mol
Reaction energy: +182 ± 2 kJ/mol

Reactant: C=C[SiH2]C#CN
Product: NC#C[SiH]1CC1
Barrier: 289 ± 9 kJ/mol
Reaction energy: +33 ± 2 kJ/mol

Reactant: C=C[SiH2]C#CN
Product: C=C[SiH2]C=C=N
Barrier: 308 ± 2 kJ/mol
Reaction energy: -38 ± 2 kJ/mol

* * *

Calculated reaction energies (gas phase, electronic energies; relative to the pair in contact; products in contact; closed-shell steps only; ±0.6 kcal/mol)

C=CCO[P+](O)(O)O.O
1. C=CC[OH+]P(O)(O)(O)O; ΔE 31.9 kcal/mol


CCCN=C=[N-].F
1. C=C.C=NC=N.[F-]; ΔE 49.2 kcal/mol

* * *

Lowest calculated barriers found (gas phase, no zero-point energy; products apart; from a machine-learned potential)

Reactions of CCSC(C)=C=CCSCN

| product | barrier (kJ/mol) | reaction energy (kJ/mol) |
|---|---|---|
| C=C.CC(=S)/C=C\CSCN | 198 ± 3 | 57 ± 3 |

---

Reactions of CC/N=C(\O)CCC(O)(F)F

| product | barrier (kJ/mol) | reaction energy (kJ/mol) |
|---|---|---|
| CC/N=C(\O)CCC(=O)F.F | 125 ± 3 | 37 ± 3 |
| CCNC1(O)CCC(F)(F)O1 | 134 ± 3 | 4 ± 3 |
| C/C=N\C(=O)CCC(O)(F)F.[H][H] | 255 ± 3 | 124 ± 3 |
| C.C=NC(=O)CCC(O)(F)F | 270 ± 3 | 80 ± 3 |
| CCN/C(O)=C/CC(O)(F)F | 297 ± 3 | 55 ± 3 |
| CCN=C=CCC(O)(F)F.O | 311 ± 3 | 151 ± 3 |

---

Reactions of CN(CN)C1NC=C(F)C1=N

| product | barrier (kJ/mol) | reaction energy (kJ/mol) |
|---|---|---|
| C[NH+](CN)C1N=CC(F)=C1[NH-] | 174 ± 4 | 85 ± 3 |
| CN1CN[C@H]2N[C@@H]1C(=N)[C@@H]2F | 250 ± 3 | -18 ± 3 |
| C=NC1NC=C(F)C1=N.CN | 312 ± 3 | 79 ± 3 |
| CN(CN)[C@H]1C(=N)[C@@]2(F)CN12 | 320 ± 9 | 135 ± 3 |
| CN(CN)C1N=CC(F)=C1N | 403 ± 4 | -25 ± 3 |
| CN(CN)C(C#N)N/C=C/F | 452 ± 3 | 35 ± 3 |

---

Reactions of COC1=NC1F

| product | barrier (kJ/mol) | reaction energy (kJ/mol) |
|---|---|---|
| COC#[N+][CH-]F | 153 ± 2 | 54 ± 2 |
| COC1(F)C=N1 | 219 ± 2 | 15 ± 2 |
| COC(F)C#N | 274 ± 2 | -119 ± 2 |
| CC(F)N=C=O | 319 ± 2 | -231 ± 2 |
____________

# Reply
Reactions of CCSC(C)=C=CCSCN
| C=C.CC(=S)/C=C\CSCN | 198 ± 3 | 57 ± 3 |